=====
Calculated relative energies of isomers, kcal/mol (gas phase, no zero-point energy; best shapes found; machine-learned potential, ±0.6 kcal/mol)

isomer,energy
CC#CCOCC(=O)OC,0.0
COC1COC=C=C(C)O1,25.0
COC1(O)COC=C=C1C,28.4
CC#CCO/C=C(/O)OC,32.3

---

isomer,energy
CS(=O)COCC=O,0.0
CS(=O)CO/C=C\O,2.0
CS(=O)CO/C=C/O,12.6
[CH2-][S+](O)COCC=O,28.7
C[S+](O)[CH-]OCC=O,29.7
C[S+]1[CH-]OCC(O)O1,37.4
=====

Write out the material before this again, unchanged.

Calculated relative energies of isomers, kcal/mol (gas phase, no zero-point energy; best shapes found; machine-learned potential, ±0.6 kcal/mol)

isomer,energy
CC#CCOCC(=O)OC,0.0
COC1COC=C=C(C)O1,25.0
COC1(O)COC=C=C1C,28.4
CC#CCO/C=C(/O)OC,32.3

---

isomer,energy
CS(=O)COCC=O,0.0
CS(=O)CO/C=C\O,2.0
CS(=O)CO/C=C/O,12.6
[CH2-][S+](O)COCC=O,28.7
C[S+](O)[CH-]OCC=O,29.7
C[S+]1[CH-]OCC(O)O1,37.4

Rabu, 30 November 2011

Demand for Bonds, Stocks of ANTM SITE Membeludak Streaked

JAKARTA, Pt. Aneka Mine (of ANTM SITE) this morning for sure in the green zone speeding. At 10.44, shares of ANTM SITE up 1.83 per cent to $ 1,670. Bloomberg Data show, three of the most active broker mengempit stock is valued at Rp: CIMB Securities 5,61 billion Securities valued at Rp, eTrading 2.05 billion, and the Premier Securities valued at Rp Indo 1.04 billion. Action buy stocks of companies that hit the mines nickel and gold is linked to the company's corporate action. Rumored plans to increase the value of ANTM SITE, sales to pay valued at $ 1.5 billion or 165 million US dollars. The addition of the value of these bonds is done because the investors demand bonds reached Rp 10 trillion.

The Government Officially Restrict the export of Rattan

JAKARTA, Official Government banned the export of rattan reasons, raw and semi-finished rattan. A number of packages of any policy issued in organizing it on Wednesday (30/11/2011).

By looking at a number of aspects in the sectors of industry, forestry, and commerce, the Government established the existence of five regulations related to the banning of exports of raw rattan. Policy package consists of three Rules, one Rule Secretary of Commerce Minister of industry, and one Rule Secretary of Forestry.

' We shut down exports of raw rattan with conviction will occur by the absorption industry in the country, '' said Minister of trade, Gita Wirjawan, in a release received Kompas.com.

With the cessation of these exports, Gita hope, the construction of food production centre forward is not only focused on Java but will be developed throughout Indonesia. ' And not less important, increased efforts for the control of technology from outside is needed to improve the quality of the product through design development, ' he added that he was what is seen in the regulation of the Minister of Trade of the export of Rattan which include a ban on the export of rattan, rattan, reasons of raw and semi-finished rattan; Regulation of the Minister of Trade of Transportation between islands Rattan; and regulation of the Minister of Commerce of Goods that can be stored in the warehouse receipt, the warehouse in organizing System.

While the expectation of the development of rattan industry Regulations will be supported by the Minister of industry regarding changes to the regulation of the Minister of industry Number 119/M-Ind/Per/10/2009 on the map Guide (Roadmap) Furniture Industry Cluster Development (particularly rattan furniture).

In addition, this also stops the export of rattan as an attempt to stop the exploitation of the taking of rattan so threatening preserved. For this, the policy package also comes with a Regulation of the Ministry of Forestry Production Plan Assignment Rattan Lestari Nationwide by 2012 Period Of Utilization And the casting of non-Wood forest products Rattan which Burdened IUPHHBK or IPHHBK.

According to data from the Ministry of Forestry Research results of the International Tropical Timber Organisation (ITTO), the rattan can be produced sustainably is equal to some 530,000 tons of raw rattan. That amount was converted into the shape of rattan that number to 210,000 tonnes.

Then, the rattan reasons of 126.000 tons. And, of the reasons being the rattan from rotan wood semi-finished of 63,000 tons. Of these, semi-finished rattan average exported $ 33,000 tons and the rest of the 30,000 tons of used to supply the needs of industrial goods and rattan furniture rattan in the country.

With the export of raw materials, industrial utilization in the country only by 30 percent. So the market for rattan industry supplied by competitors who get raw rattan from Indonesia.

You're lost in love

You're lost in love, try you for tanyaku this...

If you grab it and barbed sting, why are you still menggenggamnya?

If you believe that there are jodohmu in the hands of God, why have you not freeing your hands to extract parts of your soul it from the hand of God?

Intelligence is currently you are using, to let your hand was injured by a real thorn can you dispose of it?

Tegaslah. " Heart was busy begging love fake, cannot receive a true and faithful love. "

Mario Teguh-Loving you all as always

Mario teguh

Try not to make a judgment against a person, without consideration of compassion.

Without compassion, your rating will be pitched resentment, and your decision will be limping with a glaring injustice. It is difficult to apply firmly in compassion, but ... '

Assertiveness is kesampai-hatian for the greater good. '

Mario Teguh-Loving you all as always

Norway decided to close the Embassy in Tehran

Norway decided to close the Embassy in Tehran pascaserangan of the United Kingdom Embassy in Iran by the demonstrators on Tuesday (29/11/2011).

' The diplomatic staff of Norway was still in Tehran and there has been no decision to evacuate them, ' said a spokesman for the Ministry of Foreign Affairs of Norway, Hilde Steinfeld, Friday (30/11/2011). '

Our Embassy closed yesterday (Tuesday) after the attack on the United Kingdom Embassy, '' he added.

' we will continue to evaluate the situation, ' she replied when asked how long the closure was done.

When asked about the possibility of evacuation, Steinfeld said, it's the Middle step is evaluated, but up to now it has not yet taken action.

Previously, Friday (30/11/2011), the United Kingdom had to evacuate a number of his staff said the Embassy in Tehran for the sake of their safety after two United Kingdom interests, i.e. complex Embassy and the British Council, invaded and destroyed the demonstrators are angry after the United Kingdom imposes sanctions related to Iran's nuclear program.

Anne Hathaway and Adam Shulman's official Fiancé

Monday (3/11), as spokesman for Anne Hathaway said if film actress One Day it has been officially engaged to her lover, Adam Shulman. Unfortunately, the Hathaway and Adam has yet to give a statement about the happy news.

Although the details of the engagement were not disclosed, the spokesman said.Known as film actress, however, The Dark Knight Rises that streets with Adam in the garden of Brooklyn on Sunday (27-11), Anne seemed to wear the engagement ring. Even according to E! News, engagement ring was designed by Adam teamed up with Kwiat company Heritage.

' He's the best. I really fell in love with her, ' said the 29-year-old actress. ' Adam had damaged rencanaku. I actually meant to single and then even fall in love like a fool.

' The proximity of Hathaway with Adam known since November 2008. In August, Hathaway reveal feelings about the story of her flirtatious with film actor of The Dukes of Hazzard: The Beginning (2007) as well as a jewelry designer.

Formerly, Hathaway had a chance to establish you as an entrepreneur, Raffaelo Follieri, Italy over the past 4 years.

But Hathaway opted for an end to the story because of her flirtatious Raffaelo commit fraud Fund tens of millions of dollars and arrested.

Tobey Maguire Used ' Peaceful ' Money Usd 700 Mln

Until now, Tobey Maguire still entangled in the case of a poker illegal gambling on him since last June. Even so that regardless of the case it is willing to pay money Tobey ' peaceful ' $ 80,000 (over USD $ 700 million).

Such as Spider-Man actor franchise was proposing in agreement with the Court on November 18. Not an easy thing, because it still had to await the endorsement of the Tobey the agreement by the judge in the trial which will be held December 21.

Not only that, even his plans, Tobey also is scheduled to be present at the trial in United States Bankruptcy Court, Los Angeles, January 30, 2012. In fact it is possible that Tobey doesn't need to be present during the trial, if the application of that agreement was approved by a judge of the Court.

Apesnya, 36 year old actor was sued because he managed to win a USD 300,000 (over $ 2 billion) from businessman Brad Ruderman. Brad is known, had previously been suspected of embezzlement, and money that comes from victory Tobey customer funds were stolen by Brad.

Our purpose in life is not to be happy

Our purpose in life is to be a CAUSE for happiness, for oneself and for others as possible.

And that is very important, my companions whose hearts ranum for glorification, let us live to appease as many others, so we kept away from the tendency to berlemah themselves in grief.

Please note, the person who lives only for himself, it is easier to feel sad and useless.

Then, let us engage in flurry of humanity to bring out our brothers up dying locked up in weakness, freeing those sandwiched in suffering, and enforce those terbongkokkan by poverty.

Keep the good soul of the beloved Lord. Stay super,

Mario Teguh - Loving you all as always